Dana’s relatives ordered to put up security for defamation case

Susan Stein and her daughter allege singer defamed them during a TV interview in 2011

Dana Rosemary Scallon’s sister and niece have taken separate High Court defamation actions against the singer and former presidential candidate. Photograph: The Irish Times

Dana Rosemary Scallon has won an appeal that means her sister and niece are required to put up security for legal costs should they lose a defamation action they are taking against the singer and former presidential candidate.

The case arises out of a 2011 television interview during the presidential election campaign when Ms Scallon was asked about allegations of sexual abuse made against her brother John Brown.

Susan Stein and her daughter Susan Gorrell, both living in the US state of Iowa, have taken separate High Court actions alleging Ms Scallon defamed them during the interview broadcast on TV3 in October 2011.

Ms Scallon, they claim, made statements which meant both women maliciously made up claims that Ms Gorrell was sexually abused between 1971-81 by her uncle, John Brown, who lived in England.


The women claim the allegations of abuse are true.

Subsequently, Ms Gorrell made a complaint to English police and Mr Brown (62), of Bracknell, Berkshire, was cleared in July 2014 of charges of indecent assault of two girls aged under 13 and 16 at several locations in Northern Ireland and England in the 1970s and 80s.

(a table of results from elsewhere)
____________
Computed reactions, easiest found (gas phase, electronic energies; reactants and products apart; closed-shell steps only; ±0.02 eV)

**C=CC(S)CC.C[C@]1(N)P[C@@H]1N**
* CC[C@@H](S)CCP1[C@H](N)[C@@]1(C)N, barrier 2.13 eV; energy change -1.13 eV  (addition)
* CC[C@@H](S)CCN[C@@]1(C)P[C@@H]1N, barrier 2.31 eV; energy change -0.83 eV  (addition)


**O=CN(CF)CCl**
* C=NCCl.O=CF, barrier 2.48 eV; energy change +1.00 eV
* FCO/C=N/CCl, barrier 3.28 eV; energy change +0.81 eV  ([1,3] shift of a group)
* FC/N=C/OCCl, barrier 3.29 eV; energy change +0.81 eV  ([1,3] shift of a group)
* C=O.F/C=N\CCl, barrier 3.86 eV; energy change +1.69 eV  (loss of formaldehyde)
* C=O.FC/N=C\Cl, barrier 4.20 eV; energy change +1.69 eV  (loss of formaldehyde)
* CF.O=C=NCCl, barrier 4.34 eV; energy change +0.72 eV  (loss of fluoromethane)
* C=NC=O.FCCl, barrier 4.37 eV; energy change +1.50 eV


**CC(=O)N(C)C(C)=O**
* CO/C(C)=N/C(C)=O, barrier 2.95 eV; energy change +0.67 eV  ([1,3] shift of a group)
* C=C(O)N(C)C(C)=O, barrier 3.02 eV; energy change +0.74 eV  ([1,3] hydrogen shift)
* C=C=O.CNC(C)=O, barrier 3.23 eV; energy change +1.36 eV  (loss of ketene)
____________
-- end --

He denied all claims against him.

In the meantime, Ms Stein and Ms Gorrell brought defamation proceedings against Ms Scallon, who has denied their claims.

The claim was also against TV3, which has since apologised and paid compensation.

In advance of the trial Ms Scallon sought a security of costs order. She claimed the legal costs of the case would amount to some €450,000 while the other side estimated them at €189,000.

Costs order

A year ago, the High Court refused to make a security for costs order, which Ms Scallon appealed.

On Friday, a three-judge Court of Appeal overturned that High Court decision and ordered Ms Stein and Ms Gorrell to put up €150,000 in security.

/*
Lowest calculated barriers found (electronic energies, gas phase; reactants and products apart; closed-shell steps only; ±0.6 kcal/mol)

# C[C@@]1(CP)C[C@@H]1O
* C=C(C)CC=O.P, Ea = 56.5 kcal/mol, ΔE 6.5 kcal/mol
* C=C(CP)CCO, Ea = 65.4 kcal/mol, ΔE -5.1 kcal/mol
* C[C@H](O)[C@]1(C)CP1, Ea = 68.4 kcal/mol, ΔE -14.9 kcal/mol
* CC(C)(C=O)CP, Ea = 70.0 kcal/mol, ΔE -17.8 kcal/mol
* C/C(=C\P)C(C)O, Ea = 70.8 kcal/mol, ΔE -10.1 kcal/mol
* CC1(CP)C=C1.O, Ea = 82.5 kcal/mol, ΔE 37.5 kcal/mol  (loss of water)


# C/C=C1/OC(=O)S1
* CC=C=O.O=C=S, Ea = 35.8 kcal/mol, ΔE -3.3 kcal/mol  (retro-[2+2] cycloaddition)


# CC(O)(O)CC(N)(N)F
* CC(O)(O)CC(=N)N.F, Ea = 28.9 kcal/mol, ΔE 9.1 kcal/mol  (loss of hydrogen fluoride)
* CC(=O)CC(N)(N)F.O, Ea = 49.0 kcal/mol, ΔE 11.7 kcal/mol  (loss of water)
* CC(O)(O)/C=C(\N)F.N, Ea = 77.3 kcal/mol, ΔE 26.9 kcal/mol  (loss of ammonia)
* CC(O)(O)/C=C(/N)F.N, Ea = 81.3 kcal/mol, ΔE 31.1 kcal/mol  (loss of ammonia)


# NC1=NC1C(=O)F
* NC#[N+]/C=C(\[O-])F, Ea = 38.5 kcal/mol, ΔE 7.1 kcal/mol  (ring opening)
* NC#[N+]/C=C(/[O-])F, Ea = 46.0 kcal/mol, ΔE 7.9 kcal/mol  (ring opening)
* N=C=N/C=C(\O)F, Ea = 46.2 kcal/mol, ΔE 2.5 kcal/mol
* F.NC1=NC1=C=O, Ea = 66.7 kcal/mol, ΔE 49.9 kcal/mol  (loss of hydrogen fluoride)
* F.NC1=C=N1.[C-]#[O+], Ea = 73.7 kcal/mol, ΔE 54.2 kcal/mol
* N=C=NCC(=O)F, Ea = 74.8 kcal/mol, ΔE -16.3 kcal/mol
* NC1=NC/1=C(/O)F, Ea = 82.4 kcal/mol, ΔE 38.2 kcal/mol  ([1,3] hydrogen shift)


# C=C=C(CC)[SiH](C)O
* CC#CCC.C[SiH]=O, Ea = 39.1 kcal/mol, ΔE 43.8 kcal/mol
* C=C.CC#C[SiH](C)O, Ea = 54.7 kcal/mol, ΔE 19.9 kcal/mol  (loss of ethylene)
* C=C=CCC.C[SiH]=O, Ea = 61.8 kcal/mol, ΔE 47.3 kcal/mol
* C=C=CCC.C[Si-]=[OH+], Ea = 73.0 kcal/mol, ΔE 48.0 kcal/mol
* C.C#C/C(CC)=[SiH]\O, Ea = 84.5 kcal/mol, ΔE 52.0 kcal/mol  (loss of methane)


# C=C/C(C(N)=O)=C(/C)Cl
* C=C/C(C(=C)Cl)=C(\N)O, Ea = 35.1 kcal/mol, ΔE 20.0 kcal/mol  ([1,5] hydrogen shift)
* CC1(Cl)CC=C1C(N)=O, Ea = 48.0 kcal/mol, ΔE 4.5 kcal/mol  (ring closure (ring of 4))
* C=C/C(C(=C)Cl)=C(/[NH3+])[O-], Ea = 52.1 kcal/mol, ΔE 39.0 kcal/mol  ([1,5] hydrogen shift)
* C=C[C@@]1([C@@H](C)Cl)NC1=O, Ea = 68.4 kcal/mol, ΔE 34.0 kcal/mol
* C=C=C(C=C)C(N)=O.Cl, Ea = 74.1 kcal/mol, ΔE 30.0 kcal/mol  (loss of hydrogen chloride)
* C=C/C=C(/C)Cl.N=C=O, Ea = 74.1 kcal/mol, ΔE 13.7 kcal/mol  (loss of isocyanic acid)
* C=C(Cl)/C(=C/C)C(N)=O, Ea = 88.8 kcal/mol, ΔE 1.4 kcal/mol  ([1,5] hydrogen shift)


# C1N[C@@H]2SS[C@H]12.N=C(Cl)C1=CC1
* N/C(Cl)=C1/C[C@@H]1[C@]12NC[C@H]1SS2, Ea = 47.5 kcal/mol, ΔE -41.6 kcal/mol  (addition)
* N=C(Cl)C1(N2C[C@H]3SS[C@H]32)CC1, Ea = 77.2 kcal/mol, ΔE -49.5 kcal/mol  (addition)


# C=C1[C@@H](N)[C@@H](C)[C@]1(C)CF
* C=C(C=N)C(C)(CC)CF, Ea = 88.3 kcal/mol, ΔE -3.9 kcal/mol
*/

Ms Justice Maire Whelan, on behalf of the court, said Ms Scallon had a bona fide defence upon the merits to the claims of her sister and niece.

This case was over statements about a “private dispute” between Ms Scallon and her sister and sister and it got media coverage at the time because Ms Scallon was a presidential candidate at the time, she said.

It concerned a defamation claim and cannot be reasonably characterised, as was done by the High Court, as being litigation involving “allegations of sexual abuse in a civil context”, she said.

She also found Ms Stein and Ms Gorrell had failed to discharge the burden of proof in relation to the issue of their impecuniosity.

The High Court had erred in placing reliance on reported excerpts from an affidavit which was apparently alluded to in a non-relevant Supreme Court decision of years before, Ms Justice Whelan said.

The High Court also erred in entering in an assessment of the merits of Ms Scallon’s defence of truth.

In relation to the amount of security for costs, Ms Justice Whelan concluded the amount suggested by the Stein/Gorrell side was an under-statement of the likely exposure.

It was customary to require security to be about one-third of the costs which a defendant would incur and she set the figure at €150,000.

She also noted an insurance policy Ms Stein and Ms Gorrell had obtained in England, indemnifying them for legal costs, was no longer in place.